Humans have yet to even step foot on Mars, but architects are already designing homes people can live in on the distant planet for NASA.
AI SpaceFactory, a “multi-planetary architectural and technology design agency” in New York City, designed a habitat called “Marsha,” which can be 3D-printed using materials available on the Red Planet. The design won NASA’s 3D-Printed Habitat Challenge this month.
Take a look inside the Mars habitat, via renderings from AI SpaceFactory.
The cone-like pods are 15 feet high and 8 feet in diameter, and they would sit vertically on Mars’ dusty, rocky surface. The pods are designed to be 3D-printed in just 30 hours without any human assistance.

Inside, the habitats have four levels inside, connected by spiral staircases.

The piece is interrupted here by a data listing:
Easiest reactions found, calculated (electronic energies, gas phase; relative to separate molecules; ±1 kcal/mol)

C=CC(=C)OC.N#C/C=C\c1ccncc1

| product | barrier (kcal/mol) | reaction energy (kcal/mol) |
|---|---|---|
| C=C(OC)[C@H]1C[C@@H]2C=N[C@H]1C=C2/C=C\C#N | 26.6 | -6.9 |


N#C/C=C/C(F)(F)F.O=[O+][O-]

| product | barrier (kcal/mol) | reaction energy (kcal/mol) |
|---|---|---|
| N#C[C@H]1OOO[C@@H]1C(F)(F)F | 8.3 | -46.9 |

A ground-floor level would include a sealed hatch for entering and exiting the pod in space suits, as well as laboratories for astronauts to conduct tests and other work. Other levels would include a kitchen, a garden for growing plant-life, a level for exercising and other recreational activities, and four “sleepy pods” — private living quarters with a bed and desk.

+++
Partners for N#C/C=C\C(F)F: lowest computed barriers found (gas phase, electronic energies; relative to separate molecules)

| partner | products | barrier (kcal/mol) | reaction energy (kcal/mol) |
|---|---|---|---|
| nitrone | CN1C[C@H](C(F)F)[C@H](C#N)O1 | 8.0 ± 0.8 | -28.5 ± 0.8 |
| furan | N#C[C@H]1[C@@H](C(F)F)[C@@H]2C=C[C@H]1O2 | 19.6 ± 0.8 | -14.1 ± 0.8 |
| vinyl alcohol | N#CCC(CC=O)C(F)F | 24.8 ± 0.7 | -36.3 ± 0.7 |
| phosphaethene | CPC(C#N)C=C(F)F | 24.9 ± 0.6 | -25.3 ± 0.6 |
| pyridine | N#C[C@H]1[C@@H](C(F)F)[C@H]2C=C[C@@H]1N=C2 | 26.3 ± 0.9 | -6.3 ± 0.9 |
| hydrazine | N#CCC(NN)C(F)F | 34.4 ± 0.6 | -24.4 ± 0.6 |
| methyl vinyl ether | CO[C@H]1C[C@@H](C(F)F)C=C=N1 | 34.5 ± 0.8 | +10.6 ± 0.8 |
| boron trifluoride | FB(F)/N=C(F)/C=C\C(F)F | 36.6 ± 0.8 | +13.4 ± 0.8 |
| hydrogen chloride | N=C(Cl)/C=C\C(F)F | 40.2 ± 0.6 | -3.3 ± 0.6 |
| phosphine | N#CCC(P)C(F)F | 44.4 ± 0.6 | -25.7 ± 0.6 |
| trimethylamine | CN(C)CN=C=CCC(F)F | 45.0 ± 2.1 | -0.1 ± 0.8 |
| water | N#CCC(O)C(F)F | 51.2 ± 0.6 | -15.7 ± 0.6 |

-----

Easiest computed reactions found for C=CC#N, by partner (gas phase, no zero-point energy; relative to separate molecules; ±0.5 kcal/mol)

barrier and reaction energy in kcal/mol
hydrazoic acid → N#CC1CNN=N1   19.3   -19.6
water → N#CCCO   51.6   -12.9
phosphine → N#CCCP   44.3   -25.6
hydroxyborane → N#CCCBO   19.5   -35.5
furan → C=CC1=N[C@H]2C=C[C@@H]1O2   35.2   12.5
nitrone → CN1CC(C#N)CO1   8.9   -29.8
+++

The interior of the pods, AI SpaceFactory says, needed to be “light, airy” and comfortable for humans living on a faraway planet with very different living conditions than Earth, including extreme temperature swings that can vary between 70 degrees Fahrenheit and minus-100 degrees in the same day. The agency describes its pods as offering a “tiny bubble of Earth on a distant world.”

“Each level has at least 1 window, which, together, cover the full 360 degree panorama. Indirect natural light from the large water-filled skylight and intermittent windows floods the interior while still keeping the crew safe from harmful solar and cosmic radiation,” according to AI SpaceFactory.
The pods would be manufactured using “an innovative mixture of basalt fiber extracted from Martian rock and renewable bioplastic (polylactic acid, or PLA) processed from plants grown on Mars,” AI SpaceFactory says on the agency’s website, eliminating the problematic issue of interplanetary transport of materials.
Humans may still be several years away from even transporting people to Mars (SpaceX’s Elon Musk has claimed he can make it happen by 2024, though NASA is shooting for the 2030s). But NASA launched its design competition in 2015, asking architects and technology experts to design habitats suitable for humans to live in on Mars. The designs had to be able to be 3D-printed using sustainable materials found on Mars, as NASA wants to use Mars rovers outfitted with large-scale 3D printers to build habitats before humans even arrive.
AI SpaceFactory was awarded $500,000 for its winning prototype, which beat out 60 different teams (a team from Penn State University finished in second place, winning $200,000). AI SpaceFactory’s biopolymer composite of basalt fiber and bioplastic “was found to be stronger and more durable” than prototypes using concrete from other competing teams, NASA said.

Of course, NASA scientists aren’t the only people thinking about supporting human life on Mars. SpaceX CEO Elon Musk regularly talks about his vision for Martian colonies, and he even tweeted earlier this year that SpaceX could have a fully “self-sustaining city” on Mars by 2050. Musk even told Popular Mechanics that Mars colonies could build glass domes with plant-filled parks inside to create “an outdoorsy, fun atmosphere.”